Conflict is inevitable in organizations that combine employees, volunteers, stakeholders, and clients of all ages. The Cooperative Extension model is a unique example of a multi-generational organization, particularly the sectors that rely on volunteer assistance like 4-H and Master Gardener Volunteer programs. Extension professionals commonly interact with a variety of generations. Youth participants, adult volunteers, colleagues, and supervisors are just a few of the groups Extension professionals must serve well. Due to interactions with these varied groups, Extension professionals may experience conflict with their stakeholders, volunteers, colleagues, and supervisors. Therefore, they must be able to understand conflict and conflict styles to navigate tense situations.
What Is Interpersonal Conflict?
Conflict is present in all organizations.While conflict has been researched at length, no consensus on a definition exists in the literature (Barki & Hartwick, 2004; Omisore & Abiodun, 2014). Depending on perspective and tolerance for differences, conflict can be defined differently by everyone. For this publication, Rahim’s (2002) conflict definition will be used. Rahim describes conflict as “an interactive process manifested in incompatibility, disagreement, or dissonance within or between social entities” (p. 207).
There are many views and types of conflict. The three most common views of conflict are the traditional, contemporary, and interactionist views (Omisore & Abiodun, 2014). Traditionalists prefer to avoid conflict as it indicates a problem within the group. The contemporary view perceives conflict as a natural occurrence and inevitable when individuals work together. The interactionist view goes one step further than the contemporary view by indicating that conflict is not only a natural occurrence but a necessary step for individual growth and effective performance (Omisore & Abiodun, 2014).
The three primary types of conflict include relationship, task, and process conflicts. Relationship conflicts exist when personalities clash and emotions are involved. Task conflicts include differences of opinion related to work goals and resource distribution. Process conflicts occur when there is disagreement about how to complete a task (Omisore & Abiodun, 2014).
Conflict is not inherently good or bad; instead, conflict is either functional or dysfunctional. Functional conflict can improve group performance and support the goal of the group, as well as can lead to increased learning and new ideas (Myers, 2020). Conflict is dysfunctional when mismanaged, leading to a breakdown in relationships and group performance (Omisore & Abiodun, 2014).
The Importance of Navigating Interpersonal Conflicts
Conflict is an inescapable and often unpleasant part of life at work. It is imperative that team members and managers can handle conflict situations efficiently to avoid the wasted time and job dissatisfaction that result from dysfunctional conflict. For example, the Myers-Briggs Company (2022) reported workplace employees spend an average of 4.34 hours per week dealing with conflict at work. This has increased from a reported 2.1 hours per week in 2008 (Myers-Briggs Company, 2022). Additionally, more time spent dealing with conflict at work correlated with lower job satisfaction and feeling less included at work. When asked, “How does conflict at work usually make you feel?” the most common reported feelings were anxious, depressed, fearful, and stressed (The Myers-Briggs Company, 2022).
Computed reactant, transition state and product (gas phase, electronic energies; from a machine-learned potential, ±0.4 kcal/mol)

FCSC[SiH3] → C=[S+][CH2-].F[SiH3]

12
reactant, positions in Å
C 0.86 -1.61 0.35
S 1.73 -0.15 -0.16
C 0.53 1.14 0.24
F -0.09 -2.03 -0.58
Si -1.20 0.94 -0.47
H 0.33 -1.45 1.29
H 1.59 -2.40 0.46
H 0.96 2.05 -0.19
H 0.49 1.29 1.32
H -1.93 2.20 -0.22
H -1.13 0.70 -1.92
H -1.91 -0.15 0.20

12
transition state, 38.7 kcal/mol above the reactant
C 1.10 -1.47 0.54
S 1.90 -0.14 0.06
C 0.60 1.07 0.20
F -0.44 -1.17 -0.89
Si -1.14 0.50 -0.49
H 0.21 -1.41 1.14
H 1.58 -2.43 0.41
H 0.95 1.95 -0.34
H 0.47 1.35 1.25
H -1.63 1.90 -0.13
H -1.39 0.59 -1.94
H -1.99 -0.21 0.50

12
product, +9.2 kcal/mol relative to the reactant
C 1.54 -1.47 -0.03
S 2.03 0.07 -0.22
C 1.27 1.14 0.75
F -1.53 -0.48 0.79
Si -1.92 0.37 -0.50
H 0.79 -1.77 0.68
H 2.04 -2.18 -0.67
H 1.60 2.16 0.64
H 0.55 0.85 1.50
H -1.99 1.79 -0.12
H -0.91 0.14 -1.54
H -3.24 -0.10 -0.95

Bond lengths, start to saddle to product (Å; atoms in order): C1–F4 1.39, 2.12, 3.33; C3–Si5 1.88, 1.95, 3.52; F4–Si5 3.17, 1.86, 1.60
The page goes on here.
The Dual Concern Model of the Styles of Handling Interpersonal Conflict Inventory
There is no one way to handle conflict. Depending on personalities involved and the conflict topic, a variety of approaches may be used. However, two factors composing conflict— concern for self and concern for others— can eliminate some ambiguity around conflict resolution (Rahim & Bonoma, 1979). The first factor, concern for self, represents the degree to which an individual prefers to satisfy their own interests. The second factor, concern for others, represents the degree to which they prefer to satisfy others’ interests. These two factors converge to create the dual concern model of the styles of handling interpersonal conflict, which has five conflict preferences (Rahim & Bonoma, 1979). This model can be seen below in Figure 1. Each style has benefits and drawbacks and fits appropriately in particular conflict situations. Rahim (2002) provides a brief overview of each of the styles:
- The obliging style is seen when one has high concern for others and low concern for self. This style is demonstrated when one minimizes personal concerns to meet the needs of the other party. This style is best suited when you care more about the relationship than the issue, realize you may be wrong about the issue, or decide the issue is more important to the other party.
- The avoiding style is characterized when one has low concern for self and low concern for others and when individuals fail to meet either party’s needs, resolving when one withdraws or avoids conflict. This style is effectively used when the issue is unimportant, if past tension surrounding this issue needs a cooling-off period, and/or if the potential damage from relationship fallout is greater than the benefit of being right on the issue.
- The compromising style is seen when one has intermediate concern for self and others. It’s most useful when consensus cannot be reached and/or a temporary solution is effective for a longer-term issue. An important point is that in a compromise neither party receives 100% of the desired outcome. Instead, both parties give up something to reach a resolution.
- The integrating style entails a high concern for self and a high concern for others in conflict situations as an effective, solutions-oriented way to deal with complex issues. This style is most useful when there is significant time available to manage the issue due to its extensive nature. The integrating style consists of sharing information, examining alternatives, and potentially creating new, previously unconsidered, solutions so both parties may achieve their desired outcomes. This style is associated with both parties being fully satisfied at the conclusion of the conflict.
- The dominating style is when one has high concern for self and low concern for others, creating win-lose situations where a party will force the other party to agree with their viewpoint or perspective. This style can be used appropriately when others don’t have the knowledge or time to adequately decide for themselves. This style is also effective if the issue is important to you and/or if an unfavorable decision by the other party would negatively affect you.

Credit: Rahim & Bonoma, (1979, p. 1327)
Instrumentation to Measure Interpersonal Conflict Management Style
The Rahim Organizational Conflict Inventory (ROCI) is an instrument for understanding interpersonal conflict management style (Rahim, 1983). The instrument consists of three variations since one’s conflict management styles might differ between a colleague/peer, a supervisor, or an employee/volunteer (Rahim, 1983). The ROCI–II, Form B instrument will help one to understand the conflict management styles of those who manage volunteers. The ROCI consists of 28 statements where respondents should indicate how they handle their disagreement or conflict on a 5-point Likert scale. The following are response options: 1 = Strongly disagree, 2 = Somewhat disagree, 3 = Neither agree nor disagree, 4 = Somewhat agree, and 5 = Strongly agree.
Interpretation and Application
Extension professionals can utilize the ROCI-II, Form B instrument to assess their preferences and tendencies for dealing with conflict situations involving Extension volunteers. A high average score indicates a stronger preference for a particular style, while a low average score indicates less preference with the corresponding conflict style. Alternatively, a high average score may indicate an overused conflict style, and a low average score may suggest the conflict style is not being used enough. For example, if someone prefers the dominating style, others may perceive that person as challenging to work with. In future conflict situations, a person aware of their preference for the dominating style can take inventory of the situation. Should they use a style that is high concern for self and low concern for others in that moment? Is the situation that critical to their success? Or is this a low-stakes conflict scenario where an individual could shift to a compromising style and gain social capital in the workplace?
No conflict style is universally effective. The value of the ROCI instrument is in the increased self-awareness of the user. When one is aware of how they tend to approach conflict, they can avoid the pitfall of relying too heavily on a single conflict style. With greater awareness of all five conflict styles and their unique benefits, an individual can select the best conflict style to handle each conflict situation.
Extension professionals are uniquely positioned to work with a wide variety of individuals from supervisors to volunteers to external stakeholders. Each person has a different conflict tendency dependent on the audience they are engaging. This is particularly helpful in the Extension context as we are cognizant of our preferences and of how we tend to engage with particular stakeholder groups.
In conclusion, conflict is an inevitable part of life and can lead to personal, professional, and organizational growth. Extension professionals should not fear conflict but rather learn about their personal conflict management style and the styles of those with whom they work – from coworkers to volunteers. By having a strong understanding of conflict components, Extension professionals can manage functional conflict well and reduce the likelihood of dysfunctional conflict destroying relationships, teams, and organizations.
Barki, H., & Hartwick, J. (2004). Conceptualizing the construct of interpersonal conflict. International Journal of Conflict Management, 15(3), 216–244.
The Myers-Briggs Company. (2022). Conflict at work: A research report.
Myers, P. (2020). Conflict management is of global importance today. Medium.,conflict%20supports%20the%20main%20purposes%20of%20the%20organization
Omisore, B. O., & Abiodun, A. R. (2014). Organizational conflicts: Causes, effects and remedies. International Journal of Academic Research in Economics and Management Sciences, 3(6), 118–137.
Rahim, M. A. (1983). Rahim Organizational Conflict Inventories–I & II. Palo Alto, CA: Consulting Psychologists Press.
Rahim, M. A. (2002). Toward a theory of managing organizational conflict. International Journal of Conflict Management, 13(3), 206–235.
Rahim, M. A., & Bonoma, T. V. (1979). Managing organizational conflict: A model for diagnosis and intervention. Psychological Reports, 44(3), 1323–1344.